May 22, 2013

Around Gray Publishes is Moving!

Around Gray Publishes will be updating at from now on.

Please update your bookmarks accordingly and come visit over at the new site!

No. 383

Will checked his phone for messages. There were none. The clock said 8:53. He made up his mind and leaned forward to speak to the limo driver. “She’s not coming. I can still make it in time if we leave now.”

The driver tipped his cap and started the engine. “Perhaps she wasn’t right for you, anyway,” he offered from the front seat.

“Maybe,” said Will. “Maybe you’re right.”

When the car began to move, Will didn’t look back.

May 18, 2013

Around Gray Publishes Presents - Lisa Dugaro - The Tragical History of Charlie Porter

Elevators don’t have to simply go up and down.

It was Charlie Porter’s dream to liberate the elevator from the meaninglessness of simple up and down movement. He’d just been fired from his elevator-repair job when he came up with the plan. Perhaps he’d felt a kinship with the machine’s scripted responses and powerlessness of direction, or maybe he was just cracking up. That night, he spent a good chunk of his savings on a liquidated antique lift.

A year later, Porter was living on ramen and A & W ketchup packets, but he’d managed to establish a track for his lift that allowed it to move diagonally and right and left as well as up and down.

In another six months, homeless and scrounging for paper to further his plans, he’d done away with the track. The antique lift was long gone, replaced by a theoretical lift which existed only on used napkins and discarded business cards. Of course he was collecting other things, too. A board here, some electrical circuitry there. Porter was building a new elevator from scratch.

In the end, it wasn’t much to look at. The cage was completed with duct tape spun around a tarp, several feel of mis-matched vinyl fencing, and an assortment of beams and bars. The floor was a mosaic of carpet samples and there was no roof. But porter knew his invention would work because of his “secret weapon”--the one item he’d actually stolen.

Knowing he needed an electrical board to program the lift, Charlie Porter did something he’d never thought he’d do: he broke into City University and stole one. Or, at least, the nearest approximation. It was perfect--the panel already had readouts and tuning switches designated “Location” and “Time”.

It was New Year’s Eve for everyone else when Porter decided to take his maiden voyage. He was particularly oblivious to the goings-on around him as he was making the final adjustments to his machine. Even when well-meaning passers-by dropped change into his tool box, he was more annoyed than grateful.

Finally the street quieted down and Charlie Porter was alone with his obsession. He calibrated the elevator to move both up and left, intending to land atop the building on one side of his alley. His directions to the machine were precise: the panel required latitude and longitude as well as planet and solar system information. Chalking it up to interference from whatever the university students had planned it for, Porter dutifully entered all the specifics. The “Time” setting, though, he left on the default 0.0.

Charlie Porter entered his lift and pressed his jury-rigged “Close Door” button. Then he and his machine disappeared.

Thirteen and a half billion years ago, the big bang occurred. If anyone had actually been there, though, they would have described it as “a big bang and also a kinda human scream.”

May 17, 2013

Around Gray Publishes Presents - Sammy Vickstein

“Jane, I need the ring back.” 
Jane’s imagination raced to make sense of Gerald‘s words.  She ran her thumb over the ring in question, she had not yet gotten used to the  token of their only now two day long engagement.
“Oh, no, it’s not like… let me explain,” Gerald said, moving over to the couch where Jane sat.
She made room for him, decided to hear him out.  She owed him, no, she owed herself that much.

Gerald began:
Apparently Mrs. Schwarz, the lady who sold Gerald the ring, had made some sorta  mistake.  The ring Jane now wore should not have been sold, not to Gerald at least.  Something about magic powers.  The Germans wanted it, the Russians wanted it, the Jewish rapper Dr. Ira wanted it, a guy named Hal Jordan wanted it.  Mrs. Schwarz had called Gerald earlier that day and tried to explain, realized it all sounded ridiculous and asked Gerald to stop by the jewelry store with the ring and she would try to explain in person. 

Jane was pissed, wished Gerald respected her enough to be honest about whatever it was that was going on.  She was just about to tell him so too- when a beam of white light shot out of the ring and went through their front window before slicing in half a German thug who had been sneaking up their lawn.

May 16, 2013

No. 382

“We yawn so that the little aliens who live in our brains can get some fresh air,” Jocelyn told her little brother, Caleb, after repeated questioning.

“That’s not true,” he replied.

“Really? Because you’re the one who asked me, so you’re the one who doesn’t know.”

“Maybe you’re right,” he admitted, then returned to playing with his truck.


“She’s on to us,” said the alien commander. “Prepare to evacuate!”


“Hey, what was that?” said Caleb.

“What was what?” said his sister, annoyed at being interrupted again.

“Something just flew out of your ear.”

She waved nonchalantly. “Probably just a bug. Stop bothering me.”

“I bet it was the aliens.”

“Are you kidding me? I just made that up.”

May 15, 2013

No. 381

AJ didn’t like the look of the rash on his right hand. It had started small, a few days earlier, but had now grown to cover everything but his thumb.

“You should probably get that checked out,” his roommate, Shawn Raymond, told him, as AJ left for work.

“Yeah, I think so. I’m busy today, but I’ll try to fit it in,” said AJ on his way out the door. He flexed his fingers experimentally. The dull itch had turned into a worrying burning sensation.

As he drove in to the office, the pain began to intensify. When he arrived, it was only to throw his bag on his desk and let his boss know he was going to the doctor.


AJ never made it that far. He pulled his car to the side of the road and tucked himself into the foetal position. He’d never experienced such agony, and the inflammation had reached his elbow. He used his opposite arm to claw at the wound.

He was horrified to see the flesh flake away, disintegrating into a sandy texture. He closed his eyes in misery. Once rid of the tissue, though, the pain slacked.

When he opened his eyes, he regarded his limb curiously. The skin and muscle that he expected to see were gone. Underneath was shiny pistons and cables. He opened and closed his hand with a faint whine of gears propelling the metal skeleton.  

“What is this?” he gasped at the sight. Then, worryingly, his left little finger began to itch.


AJ threw the car in drive and sped home, hoping desperately that Shawn was gone for the day.

He was in luck. The apartment was empty when he came through the door with a sweater over his arm. He hurried to his room and, after leaving a message for Shawn that he’d be away on business, closed the door and didn’t leave for a week.


When he emerged, he was reduced to a technological framework, completely machine.

“Hey,” he greeted Shawn, who didn’t turn around.

“What’s up?” Shawn asked.

“I’m a robot, apparently,” replied AJ.

Shawn kept his focus on the TV. “Yup. We all knew that,” he said without a reaction.

AJ was floored by the news. “What do you mean, ‘you knew’? And who is ‘we’?”

"Almost everyone. It was pretty obvious."

May 14, 2013

No. 380

Jack moved his chair to follow the umbrella’s shadow. He’d been watching people walk past the patio and hadn’t noticed how far the sun had moved. Reaching for his glass, he was annoyed to find that the ice had melted. He shook the condensation off of his hand and looked back toward the shop. He wondered if he should buy another drink, or live with the warm one he already had.  

He didn’t see Amy until she sat down beside him.

“Hi,” she said. “How’s it going?”

“Yeah, fine,” said Jack, startled by her sudden appearance. “I’m just killing time.”

Amy worked at a restaurant across the street, and knew who Jack was waiting for.

“When’s Kelly done?” Amy asked.

“Ah, should be soon,” Jack replied. “It was supposed to be twenty minutes ago, but I think something came up.” He’d told Amy about his feelings for Kelly the week before. Now Amy made sure to ask him about her every day.

“I see,” said Amy. She leaned over and stole Jack’s cup. “Does she know you’re here for her?” she asked with the straw in her mouth.

“I think so,” said Jack. “I said something yesterday.”

Amy smiled. “What exactly did you say, yesterday?”

Jack slid back further into the shadow. “I said we should do something, sometime.”

“I’m going in to see if she’s still here,” said Amy.

Jack didn’t say anything. Amy stood up and walked around the table to Jack’s side.

“Get up,” she told him, grabbing his arm, and lifting. “You’re coming, too.”

“But—,” Jack protested.

Amy was having none of it. She hustled him forward toward the door. “Move! At the very least, you can buy your sister something for her parched throat on this ridiculously hot day.”

“Fine, whatever,” Jack mumbled. “But it’s only going to be a small since you just finished mine.”


Amy burst into the lobby with Jack in tow. “Kelly?” she shouted across the counter. “Are you still here? My brother has something to tell you.”

Kelly was nowhere to be seen. A man behind the till spoke up.

“Kelly’s gone home,” he told Jack and Amy.

“Who are you?” asked Amy. “I’m here all the time and I’ve never seen you before.”

“I’m new,” said the man. “This is my first shift at this store. I’m Mike.”


“And so, four years ago, that’s how Mike and my sister met. I’m going to take credit for it.” Jack finished his speech. He raised his glass. “To the bride and groom.”

He sat down when the applause was over.

“Hey,” Kelly whispered in his ear. “You never told me that story before. If I remember correctly, it wasn’t until a month after Mike started that you asked me out.”

Give each line further on that contains "CC1OCC1".

<<<
Isomers, calculated energies in kcal/mol (gas phase, no zero-point energy; best shapes found; machine-learned potential)

C=CC(O)(O)CO  0.0
CC1OCC1(O)O  9.8 ± 0.3
C[C@H]1O[C@@]1(O)CO  12.2 ± 0.3

CC(=O)OCOCOC(F)(F)F  0.0
C[C@]1(O)OCO[C@H]1OC(F)(F)F  5.0 ± 0.8
C=C(O)OCOCOC(F)(F)F  28.8 ± 0.8

-----

[3+2] cycloaddition: 10 computed examples (gas phase, no zero-point energy; relative to separate molecules)

(reaction energy; kcal/mol)
C=C(C)COC.C=[O+][O-] | COCC1(C)COOC1 | -64.8 ± 0.4
C#[N+][O-].CC#CCOC | COCc1cnoc1C | -80.7 ± 0.7
C#CCCOC.C#[N+][O-] | COCCc1cnoc1 | -78.6 ± 0.6
COCCC#N.O=[O+][O-] | COCCC1=NOOO1 | -18.7 ± 0.7
C#[N+][O-].COCc1ccccc1 | COCC1=C[C@H]2C=NO[C@H]2C=C1 | -12.1 ± 0.9
C=[N+]=[N-].COCc1ccco1 | COCC1=C[C@H]2N=NC[C@H]2O1 | -22.6 ± 0.8
C#[N+][O-].COCc1ccc(F)cc1 | COC[C@]12C=CC(F)=C[C@H]1ON=C2 | -12.5 ± 0.9
C=[N+]=[N-].COCc1ccco1 | COCC1=C[C@H]2CN=N[C@H]2O1 | -22.5 ± 0.8
C=[N+](C)[O-].COCc1ccccc1 | COC[C@]12C=CC=C[C@H]1CN(C)O2 | +1.1 ± 0.9
CN=[N+]=[N-].COCCC(=O)O | COCCC1(O)ON=NN1C | +15.3 ± 0.8

-----

Computed reactions, easiest found (electronic energies, gas phase; products apart; closed-shell steps only; from a machine-learned potential)

# CC(=O)CCOCCO

| product | barrier (kcal/mol) | reaction energy (kcal/mol) |
|---|---|---|
| C=CC(C)=O.OCCO | 60 ± 1 | 16 ± 1 |
| C=C(O)CCOCCO | 69 ± 1 | 11 ± 1 |
| C/C(O)=C/COCCO | 69 ± 1 | 7 ± 1 |
| CCOCCOC(C)=O | 76 ± 1 | -11 ± 1 |
| C=COCCC(C)=O.O | 77 ± 1 | 9 ± 1 |
| C=CO.CC(=O)CCO | 78 ± 1 | 11 ± 1 |
| C[C@]1(O)CCO[C@H]1CO | 81 ± 1 | -5 ± 1 |
| CC(=O)CC=O.CCO | 90 ± 2 | 6 ± 1 |
| C.O=C=CCOCCO | 92 ± 1 | 27 ± 1 |
| C=O.COCCC(C)=O | 106 ± 1 | 22 ± 1 |

# ClCCOCc1ccncc1

| product | barrier (kcal/mol) | reaction energy (kcal/mol) |
|---|---|---|
| C=C1C=CN=CC1.O=CCCl | 62 ± 1 | 36 ± 1 |
| C=COCc1ccncc1.Cl | 67 ± 1 | 15 ± 1 |
| C=CCl.OCc1ccncc1 | 73 ± 1 | 17 ± 1 |
| CCCl.O=Cc1ccncc1 | 89 ± 2 | 1 ± 1 |
| Cl[C@H]1COC[C@H]2C=CN=C[C@H]12 | 122 ± 1 | 11 ± 1 |

# CC(=O)COCc1ccco1

| product | barrier (kcal/mol) | reaction energy (kcal/mol) |
|---|---|---|
| C=C1CC=CO1.CC(=O)C=O | 54 ± 1 | 23 ± 1 |
| C=C(C)O.O=Cc1ccco1 | 59 ± 1 | 10 ± 1 |
| CC1=COCC2(CC=CO2)O1 | 60 ± 1 | 6 ± 1 |
| C=C(O)COCc1ccco1 | 72 ± 1 | 11 ± 1 |
| CC(=O)CO/C=C1/C=CCO1 | 89 ± 1 | 15 ± 1 |
| C.O=C=COCc1ccco1 | 91 ± 1 | 37 ± 1 |

# CS(=O)(=O)COCc1ccc(F)cc1

| product | barrier (kcal/mol) | reaction energy (kcal/mol) |
|---|---|---|
| C=C1C=CC(F)=CC1.CS(=O)(=O)C=O | 59 ± 1 | 43 ± 1 |
| CS(=O)(O)=COCc1ccc(F)cc1 | 73 ± 1 | 54 ± 1 |
| CS(=O)(=O)C=O.Cc1ccc(F)cc1 | 73 ± 1 | 12 ± 1 |
| C=S(C)(=O)O.O=Cc1ccc(F)cc1 | 85 ± 1 | 45 ± 1 |

# C#CCOC[Si](C)(C)C

| product | barrier (kcal/mol) | reaction energy (kcal/mol) |
|---|---|---|
| C=C=C.C[Si](C)(C)C=O | 45 ± 1 | 7 ± 1 |
| C#CCO[Si](C)(C)CC | 70 ± 1 | -34 ± 1 |
| CC1=C[Si](C)(C)COC1 | 73 ± 1 | -34 ± 1 |
| C#CC=O.C[Si](C)(C)C | 85 ± 2 | 0 ± 1 |

# COC[Si](C)(C)C

| product | barrier (kcal/mol) | reaction energy (kcal/mol) |
|---|---|---|
| CC[Si](C)(C)OC | 72 ± 1 | -34 ± 1 |
| C.C=[Si](C)COC | 93 ± 1 | 53 ± 1 |
| C.C[Si]1(C)COC1 | 93 ± 1 | 26 ± 1 |
| C=[Si](C)C.COC | 93 ± 1 | 50 ± 1 |
| CC[Si](C)(C)CO | 105 ± 2 | -6 ± 1 |
>>>

CC1OCC1(O)O  9.8 ± 0.3